Monday, August 19, 2024

A Ceasefire and a 2 State Solution

Hatem Abudayyeh addressing the media yesterday in Chicago (JTA)
No one wants a ceasefire more than I do. I am tired of seeing Jewish blood being spilled in battle. I’m tired of the permanent injuries that so many of our brave IDF soldiers have suffered. I just want it all to end. Even as I understand the necessity for Israel to complete the job. I just wish they would hurry up and do that. Which begs the question, why am I so opposed to the Palestinian protestors who are asking for the same thing? 

That’s because Palestinian protestors are not only saying that. Although that is what they tell the media when they are interviewed. What they really want is what the signs and posters they carry say. The most ubiquitous of which are the ones that say, ‘Free Palestine! Some add ’from the river to the sea!’ Other signs and posters say ‘End the occupation’. They don’t mean ending it on the West Bank. They mean ending it in all of Palestine. I have heard countless Palestinians in Gaza refer to the entirety of Israel as occupied territory. This is the Palestinian protesters in the US want. There can be no doubt about that.

Hatem Abudayyeh, a spokesman for the Coalition and U.S. Palestinian Community Network, that will be hosting what will likely be the largest Palestinian demonstration during the DNC convention - keeps talking about their demands of a cease fire. But he recently ‘slipped up’ and talked about ‘occupied Palestine’. Not the occupied West Bank. 

Make no mistake. These protests are not about ending the war in Gaza. They are about ending Israel’s existence. They are just clever enough  to talk only about a cease fire. And demand that the US end its support for Israel altogether. 

As part of their strategy they use the word genocide based on the images of war seen daily in the news media. Images that are easy to blame on Israel whose airstrikes aimed at Hamas terrorists - kill the innocent civilians those terrorists had embedded themselves into.

This has become a very effective tool for the protestors. Day after day the media focuses on images of massive numbers of deaths - citing the exaggerated numbers of the Hamas run heath ministry. Numbers that do not distinguish between terrorists and civilians. Numbers that are accompanied with claims that it was mostly women and children being killed.

What about the hostages kidnapped and treated so brutally by Hamas Palestinians? These protesters don’t give a flying fig about them.  

Over the past 10 months I have heard one-sided supposed ‘experts’ of the conflict discuss the war and concede that Hamas did something bad on October 7th. But they will quickly add that what Israel is doing in response is much worse by orders of magnitude.- given the numbers. 

Then these so-called experts will say something like the following. In order to solve the conflict we need to deal with the root cause of the problem. By which they of course mean the occupation. As if there was no fault at all on the part of Palestinians who would just love to live in peace and brotherhood next to their Jewish neighbors in their own state.

The occupation isn’t the root cause. The real reason there is an occupation and not 2 states is because Palestinians don’t really want 2 states. They want one state. A Palestinian state with no Jewish state anywhere near it  That is what they have always wanted and what they still want. They do not want to live side by side with the Jews. They wan the Jews out of there! Their leaders in the PA put on a good show - claiming 2 states is what they want. But that is all it is. A show. They are all raised with the same Jew hatred. That is an indisputable fact. Hatred that is constantly being reinforced throughout their lives

If Palestinians really wanted to live in peace in their own state side by side with ‘the Jews ’they could have done so. They had been given every opportunity to embrace such a deal - and rejected it every time. When  Israel evacuated Gaza  giving Palestinians full control over it, they did not decide to show the world what a 2 state solution could look like. Palestinians did not build a community of economic growth or industrial progress. They chose Hamas, a terrorist group to lead them. Hamas built terror tunnels from which to attack Israel - with the goal of freeing all of Palestine from the hated Jews. 

When they succeeded in their Holocaust level mission on October 7th, Palestinians felt a sense of victory for their cause. And now, after 10 months of death, disease, and destruction, they still prefer Hamas for their leadership. As though what Hamas did on October 7th had nothing to do with their misery.

We know the root cause. It isn’t the occupation. The ‘occupation’ is just the response to the terrorism that comes out of West Bank Palestinian towns in the cause of freeing all of Palestine from the Jews. The ‘occupation’ is the only way that Israel can protect its people from the hate inspired attacks of Palestinian terrorists. Hate they have imprinted in their brains from the day they are born.

So what is the real solution then? 

The truth is that I actually do believe in a 2 state solution in theory. But there is one very important thing that must happen first. Something that will take at least a generation to implement. And I’m not even sure it’s possible.  

But on the theory that it is possible what absolutely must happen before a 2 state solution is considered is the complete elimination of Jew hatred from  the Arab and Muslim world. Starting with the overthrow of the Islamic Republic of Iran.

If a new generation will arise that does not see Jews as evil incarnate that must be eliminated by any and all  means necessary, then we can talk about 2 states where there would be mutual respect for each other. Where there can be a cross fertilization of ideas between two peoples in all matters. Where there will be actual friendship instead of hate. 

That will require a lot of work on the Israeli side as well. The settler movement will have to end its quest to occupy every inch of biblical Israel and wait until the coming of Moshiach. It will be a hard sell and might require some drastic action. But it will be worth it if there is going to be a ‘US-Canada’ type relationship between the two countries. It takes two to tango.  

Problem is – as Ross Perot used to say, ‘The devil is in the details’. It’s one thing to suggest a utopian idea like that. It is another to actually implement it. And as I indicated, I don’t know if it’s even possible anymore. If it ever really was.

== Request ==
Copy the lines below exactly.

== Material ==
____________
Calculated reactions (gas phase, no zero-point energy; reactants and products apart; closed-shell steps only)

N[C:1]1([C:2](=O)[OH:3])C=NSC1=[O:4]>>N[c:1]1cnsc1[OH:4].O=[C:2]=[O:3]
broken C1–C2, O3–H5; formed O4–H5
ΔE = -56 ± 3 kJ/mol, Ea = 106 ± 3 kJ/mol

N[C:1]1([C:2](=O)[OH:3])C=[N:4]SC1=O>>N[c:1]1c[nH:4]sc1=O.O=[C:2]=[O:3]
broken C1–C2, O3–H5; formed N4–H5
ΔE = -56 ± 3 kJ/mol, Ea = 143 ± 3 kJ/mol

O=C(O)C1([NH2:1])C=N[S:2][C:3]1=O>>O=C(O)C1(/C=N\[SH:2])[NH:1][C:3]1=O
broken N1–H4, S2–C3; formed N1–C3, S2–H4
ΔE = 172 ± 3 kJ/mol, Ea = 306 ± 3 kJ/mol

C/C(Cl)=N/[C:1](N)([OH:2])[Cl:3]>>C/C(Cl)=N/[C:1](N)=[O:2].[ClH:3]
broken C1–Cl3, O2–H4; formed Cl3–H4
ΔE = -35 ± 2 kJ/mol, Ea = 46 ± 2 kJ/mol

C/C(Cl)=N/[C:1](O)([NH2:2])[Cl:3]>>C/C(Cl)=N/[C:1](O)=[NH:2].[ClH:3]
broken C1–Cl3, N2–H4; formed Cl3–H4
ΔE = 23 ± 2 kJ/mol, Ea = 81 ± 2 kJ/mol

C/C(Cl)=N/[C:1](Cl)([NH2:2])[OH:3]>>C/C(Cl)=N/[C:1](Cl)=[O:3].[NH3:2]
broken C1–N2, O3–H4; formed N2–H4
ΔE = 15 ± 2 kJ/mol, Ea = 172 ± 2 kJ/mol

C[C@H]1[C@@H](N)C(=[O:4])[CH2:3][C@@H:1]1[NH2:2]>>C[C@@H]([C@@H](N)C(=[CH2:3])[OH:4])[CH:1]=[NH:2]
broken C1–C3, N2–H5; formed O4–H5
ΔE = 87 ± 3 kJ/mol, Ea = 215 ± 3 kJ/mol

C[C@H]1[C@@H](N)C(=O)[CH2:3][C@@H:1]1[NH2:2]>>C[C@H]1[C@@H](N)C(=O)[CH:3]=[CH:1]1.[NH3:2]
broken C1–N2, C3–H4; formed N2–H4
ΔE = 52 ± 3 kJ/mol, Ea = 229 ± 3 kJ/mol

C[C@@H]1[C@@H](N)[CH2:1][C:2](=O)[C@@H:3]1N>>C[C@@H]1[C@@H](N)[C@@H:1]([CH:2]=O)[C@@H:3]1N
broken C1–H4, C2–C3; formed C1–C3, C2–H4
ΔE = 105 ± 3 kJ/mol, Ea = 341 ± 3 kJ/mol

C[C@H]1[C@@H](N)C(=O)[CH2:3][C@@H:1]1[NH2:2]>>C[C@@H]([C@@H](N)C(=O)[CH3:3])[CH:1]=[NH:2]
broken C1–C3, N2–H4; formed C3–H4
ΔE = 46 ± 3 kJ/mol, Ea = 411 ± 3 kJ/mol

C[C@@H:1]1[C@H](N)C(=O)C[C@H:2]1[NH2:3]>>C[CH2:1]C(N)C(=O)C[CH:2]=[NH:3]
broken C1–C2, N3–H4; formed C1–H4
ΔE = 62 ± 3 kJ/mol, Ea = 428 ± 3 kJ/mol

N#CC(C#CN=[CH2:1])=[O:2]>>N#CC1=C=C=N[CH2:1][O:2]1
formed C1–O2
ΔE = 149 ± 2 kJ/mol, Ea = 206 ± 2 kJ/mol

N#[C:3][C:2](=O)C#CN=[CH2:1]>>N#[C:3][CH2:1]N=C=C=[C:2]=O
broken C2–C3; formed C1–C3
ΔE = -87 ± 3 kJ/mol, Ea = 249 ± 2 kJ/mol

N#CC(C#[C:2]N=[CH2:1])=[O:3]>>N#CC(=C=[C:2]1N=[CH:1]1)[OH:3]
broken C1–H4; formed C1–C2, O3–H4
ΔE = 115 ± 2 kJ/mol, Ea = 312 ± 2 kJ/mol

C=C1[BH2-][OH+:3][N:2](C(C)CO)[CH2:1]1>>C=C([BH2-][OH:3])/[CH:1]=[NH+:2]/C(C)CO
broken C1–H4, N2–O3; formed N2–H4
ΔE = -184 ± 3 kJ/mol, Ea = 163 ± 3 kJ/mol

C=C1[BH2-][OH+:2][N:1]([CH:3](C)[CH2:4][OH:5])C1>>C=C([BH2-][OH2+:2])C/[N:1]=[CH:3]\C.[CH2:4]=[O:5]
broken N1–O2, C3–C4, O5–H6; formed O2–H6
ΔE = -71 ± 3 kJ/mol, Ea = 213 ± 3 kJ/mol

CCN(C)[C@@H:1]1[O:2][C@H:3](O)[O:4]1>>CCN(C)[CH:1]=[O:2].O[CH:3]=[O:4]
broken C1–O4, O2–C3
ΔE = -92 ± 3 kJ/mol, Ea = 59 ± 3 kJ/mol

CCN(C)[C@@H]1O[C@H:1]([OH:2])[O:3]1>>CCN(C)C(O[CH:1]=[O:2])[OH:3]
broken C1–O3, O2–H4; formed O3–H4
ΔE = -76 ± 3 kJ/mol, Ea = 209 ± 3 kJ/mol

C[N:2](C[CH3:1])[C@H:3]1O[C@@H:5]([OH:6])[O:4]1>>C[NH:2]C[CH3:1].O([CH:3]=[O:4])[CH:5]=[O:6]
broken C1–H7, N2–C3, O4–C5, O6–H8; formed C1–H8, N2–H7
ΔE = -12 ± 3 kJ/mol, Ea = 309 ± 3 kJ/mol

C[C@@H:1]1[C@@H:2](C)[C@@H:3](O)[C@@H:4]1C>>C/[CH:1]=[CH:2]/C.C/[CH:4]=[CH:3]/O
broken C1–C4, C2–C3
ΔE = 80 ± 1 kJ/mol, Ea = 284 ± 8 kJ/mol

C[C@@H]1[C@@H](C)[C@@H:3](C)[C@@H:1]1[OH:2]>>C[C@H]([C@@H](C)[CH2:3]C)[CH:1]=[O:2]
broken C1–C3, O2–H4; formed C3–H4
ΔE = -47 ± 1 kJ/mol, Ea = 319 ± 1 kJ/mol

C[C@@H]1[C@H](C)[C@@H:1](C)[C@H:2]1[OH:3]>>C[C@H]([C@H](C)[CH2:1]C)[CH:2]=[O:3]
broken C1–C2, O3–H4; formed C1–H4
ΔE = -45 ± 1 kJ/mol, Ea = 325 ± 1 kJ/mol
____________

== Reply ==
Calculated reactions (gas phase, no zero-point energy; reactants and products apart; closed-shell steps only)

N[C:1]1([C:2](=O)[OH:3])C=NSC1=[O:4]>>N[c:1]1cnsc1[OH:4].O=[C:2]=[O:3]
broken C1–C2, O3–H5; formed O4–H5
ΔE = -56 ± 3 kJ/mol, Ea = 106 ± 3 kJ/mol

N[C:1]1([C:2](=O)[OH:3])C=[N:4]SC1=O>>N[c:1]1c[nH:4]sc1=O.O=[C:2]=[O:3]
broken C1–C2, O3–H5; formed N4–H5
ΔE = -56 ± 3 kJ/mol, Ea = 143 ± 3 kJ/mol

O=C(O)C1([NH2:1])C=N[S:2][C:3]1=O>>O=C(O)C1(/C=N\[SH:2])[NH:1][C:3]1=O
broken N1–H4, S2–C3; formed N1–C3, S2–H4
ΔE = 172 ± 3 kJ/mol, Ea = 306 ± 3 kJ/mol

C/C(Cl)=N/[C:1](N)([OH:2])[Cl:3]>>C/C(Cl)=N/[C:1](N)=[O:2].[ClH:3]
broken C1–Cl3, O2–H4; formed Cl3–H4
ΔE = -35 ± 2 kJ/mol, Ea = 46 ± 2 kJ/mol

C/C(Cl)=N/[C:1](O)([NH2:2])[Cl:3]>>C/C(Cl)=N/[C:1](O)=[NH:2].[ClH:3]
broken C1–Cl3, N2–H4; formed Cl3–H4
ΔE = 23 ± 2 kJ/mol, Ea = 81 ± 2 kJ/mol

C/C(Cl)=N/[C:1](Cl)([NH2:2])[OH:3]>>C/C(Cl)=N/[C:1](Cl)=[O:3].[NH3:2]
broken C1–N2, O3–H4; formed N2–H4
ΔE = 15 ± 2 kJ/mol, Ea = 172 ± 2 kJ/mol

C[C@H]1[C@@H](N)C(=[O:4])[CH2:3][C@@H:1]1[NH2:2]>>C[C@@H]([C@@H](N)C(=[CH2:3])[OH:4])[CH:1]=[NH:2]
broken C1–C3, N2–H5; formed O4–H5
ΔE = 87 ± 3 kJ/mol, Ea = 215 ± 3 kJ/mol

C[C@H]1[C@@H](N)C(=O)[CH2:3][C@@H:1]1[NH2:2]>>C[C@H]1[C@@H](N)C(=O)[CH:3]=[CH:1]1.[NH3:2]
broken C1–N2, C3–H4; formed N2–H4
ΔE = 52 ± 3 kJ/mol, Ea = 229 ± 3 kJ/mol

C[C@@H]1[C@@H](N)[CH2:1][C:2](=O)[C@@H:3]1N>>C[C@@H]1[C@@H](N)[C@@H:1]([CH:2]=O)[C@@H:3]1N
broken C1–H4, C2–C3; formed C1–C3, C2–H4
ΔE = 105 ± 3 kJ/mol, Ea = 341 ± 3 kJ/mol

C[C@H]1[C@@H](N)C(=O)[CH2:3][C@@H:1]1[NH2:2]>>C[C@@H]([C@@H](N)C(=O)[CH3:3])[CH:1]=[NH:2]
broken C1–C3, N2–H4; formed C3–H4
ΔE = 46 ± 3 kJ/mol, Ea = 411 ± 3 kJ/mol

C[C@@H:1]1[C@H](N)C(=O)C[C@H:2]1[NH2:3]>>C[CH2:1]C(N)C(=O)C[CH:2]=[NH:3]
broken C1–C2, N3–H4; formed C1–H4
ΔE = 62 ± 3 kJ/mol, Ea = 428 ± 3 kJ/mol

N#CC(C#CN=[CH2:1])=[O:2]>>N#CC1=C=C=N[CH2:1][O:2]1
formed C1–O2
ΔE = 149 ± 2 kJ/mol, Ea = 206 ± 2 kJ/mol

N#[C:3][C:2](=O)C#CN=[CH2:1]>>N#[C:3][CH2:1]N=C=C=[C:2]=O
broken C2–C3; formed C1–C3
ΔE = -87 ± 3 kJ/mol, Ea = 249 ± 2 kJ/mol

N#CC(C#[C:2]N=[CH2:1])=[O:3]>>N#CC(=C=[C:2]1N=[CH:1]1)[OH:3]
broken C1–H4; formed C1–C2, O3–H4
ΔE = 115 ± 2 kJ/mol, Ea = 312 ± 2 kJ/mol

C=C1[BH2-][OH+:3][N:2](C(C)CO)[CH2:1]1>>C=C([BH2-][OH:3])/[CH:1]=[NH+:2]/C(C)CO
broken C1–H4, N2–O3; formed N2–H4
ΔE = -184 ± 3 kJ/mol, Ea = 163 ± 3 kJ/mol

C=C1[BH2-][OH+:2][N:1]([CH:3](C)[CH2:4][OH:5])C1>>C=C([BH2-][OH2+:2])C/[N:1]=[CH:3]\C.[CH2:4]=[O:5]
broken N1–O2, C3–C4, O5–H6; formed O2–H6
ΔE = -71 ± 3 kJ/mol, Ea = 213 ± 3 kJ/mol

CCN(C)[C@@H:1]1[O:2][C@H:3](O)[O:4]1>>CCN(C)[CH:1]=[O:2].O[CH:3]=[O:4]
broken C1–O4, O2–C3
ΔE = -92 ± 3 kJ/mol, Ea = 59 ± 3 kJ/mol

CCN(C)[C@@H]1O[C@H:1]([OH:2])[O:3]1>>CCN(C)C(O[CH:1]=[O:2])[OH:3]
broken C1–O3, O2–H4; formed O3–H4
ΔE = -76 ± 3 kJ/mol, Ea = 209 ± 3 kJ/mol

C[N:2](C[CH3:1])[C@H:3]1O[C@@H:5]([OH:6])[O:4]1>>C[NH:2]C[CH3:1].O([CH:3]=[O:4])[CH:5]=[O:6]
broken C1–H7, N2–C3, O4–C5, O6–H8; formed C1–H8, N2–H7
ΔE = -12 ± 3 kJ/mol, Ea = 309 ± 3 kJ/mol

C[C@@H:1]1[C@@H:2](C)[C@@H:3](O)[C@@H:4]1C>>C/[CH:1]=[CH:2]/C.C/[CH:4]=[CH:3]/O
broken C1–C4, C2–C3
ΔE = 80 ± 1 kJ/mol, Ea = 284 ± 8 kJ/mol

C[C@@H]1[C@@H](C)[C@@H:3](C)[C@@H:1]1[OH:2]>>C[C@H]([C@@H](C)[CH2:3]C)[CH:1]=[O:2]
broken C1–C3, O2–H4; formed C3–H4
ΔE = -47 ± 1 kJ/mol, Ea = 319 ± 1 kJ/mol

C[C@@H]1[C@H](C)[C@@H:1](C)[C@H:2]1[OH:3]>>C[C@H]([C@H](C)[CH2:1]C)[CH:2]=[O:3]
broken C1–C2, O3–H4; formed C1–H4
ΔE = -45 ± 1 kJ/mol, Ea = 325 ± 1 kJ/mol